Differences, quirks and benefits
For most of my working and non-working life I have spent using PC / IBM PC / Windows based systems. I would regard myself as agnostic over the pro’s and con’s between using a PC and Mac to do various tasks – I would compare it to asking why people use Edison screw light bulbs instead of a Bayonet mount bulb … it’s because that’s what you have to use!

Edison Bulb
In recent times a need has arose to start using a Mac, namely a venture in to iOS development. One of the first lessons learnt was this can only be done on a Mac platform with the Xcode IDE.
I made the decision to purchase a Mac but continue to use a PC. I could then spend time comparing how each allows various tasks and applications to be performed.
By no means is this article a definitive guide and I will stand to be corrected, but I hope this will give an insight to anyone facing a similar change in tac.
My priority is not to see the OS as the application, but only a platform from which task-based applications can be run. In some ways I would regard an OS that needs a minimum amount of effort and consideration to get the job done as a good OS.
Initial Thoughts
After finding the On switch key

Mac On Key
This is quick! Yes, a new machine, a new OS and nothing custom installed but the machine is ready for use almost as soon as I have made myself comfortable.
Its not foreign, all the same things are there : icons, passwords, settings, menus.

The Dock on a Mac Desktop Screen
What are all these icons on the bottom (the Dock)? It doesn’t take long to figure out they are sticky shortcut icons and that some are more likely to be used than others. Time to get customising…
Interface and Navigation
Mouse Scroll
Nice and simple, it scrolls the opposite from Windows. At first this seems wrong but of course its all relative.
Trackpad Scroll
A frustration that would arise from time to time is the need to scroll on certain forms or pages. Attempts to slide up and down the trackpad as you would on a PC didn’t work.
After taking 5 minutes to find out “how to do it right” I found it required a gesture with two fingers together, sliding up and down on the trackpad. After a short time, this became straightforward to do.
After some thought, I recalled the times when a PC laptop mouse would act erratically if you accidentally brush the trackpad with your sleeve. This two finger approach seems to help stop these moments on the Mac Book.
File and Folder Navigation and Management
All seems as expected. Folders, nested and files. The Finder application is used to browse the folders
Some of the file extensions get a bit lengthy, but Windows file name sometimes do this as well.
Out of the box, the right click to see the properties of a file did nothing. This had to be enabled from Setting > Secondary Click
One quirk that did take some time to figure out was when an attempt was made to create a new folder or copy and paste in to a folder. There is a lot of emphasis put on which is your ‘current’ folder. In Windows this is the parent folder of the file currently selected. In OS X, the ‘current’ folder is the folder that the Finder application is showing, even if there are sub-folders opened and files selected inside. This resulted in lots of occasions when a new folder or pasted file ended up in a higher level folder rather than the sub folder that was intended.
To make things work as expected, the destination folder must be double-clicked-open so it then becomes the active (only) folder in the Finder application
Dual Boot with Bootcamp
I did setup Dual Boot with Bootcamp. I found this user friendly, simple and had no regrests.
It does requires your hard disk to be split in to two very separate partitions, so a good decision needs to be made as to the allocation give to the Windows and Mac partitions.
It does obviously require a new and separate Windows OS licence.
Use your Apple Keyboard in Windows with Boot Camp : https://support.apple.com/en-gb/HT202676
I believe there are 2 ways to look at the event of a software or OS crash.
- The software focused approach. I want to know when, why, how it happened
[calculated results, not part of this article]
=====
Easiest reactions found, calculated (gas phase, electronic energies; relative to separate molecules; products apart, ions in contact; closed-shell steps only; machine-learned potential)

**CO[C-]1[S+]2OC12N.Cc1n[nH][nH]so1**

| product | reaction energy (kJ/mol) | barrier (kJ/mol) | kind |
|---|---|---|---|
| CNC12O[S+]1[C-]2OC.c1n[nH][nH]so1 | 105 ± 4 | 494 ± 4 |  |

**S=C1OCCC2(CN2)O1**

| product | reaction energy (kJ/mol) | barrier (kJ/mol) | kind |
|---|---|---|---|
| O=C(S)OCCC1=NC1 | 7 ± 3 | 134 ± 3 |  |
| N=C1CCOC(=O)SC1 | -122 ± 3 | 224 ± 3 |  |
| C=CC1(OC(=O)S)CN1 | -5 ± 3 | 259 ± 3 |  |
| C/N=C1/CCOC(=S)O1 | -69 ± 3 | 265 ± 3 |  |
| C=CC1(OC(O)=S)CN1 | 31 ± 3 | 330 ± 3 |  |

**CN(O)P1CC1=O**

| product | reaction energy (kJ/mol) | barrier (kJ/mol) | kind |
|---|---|---|---|
| C/N=P/CC(=O)O | -291 ± 2 | 100 ± 2 |  |
| CN1OC2(O)CP12 | -15 ± 2 | 203 ± 2 |  |

**C=C(CN)C(N)Br**

| product | reaction energy (kJ/mol) | barrier (kJ/mol) | kind |
|---|---|---|---|
| C=C(C=[NH2+])CN.[Br-] | 33 ± 2 | 94 ± 2 | dissociation |
| CC(Br)(C=N)CN | -13 ± 2 | 217 ± 2 |  |
| C=CC(N)Br.C=N | 101 ± 2 | 351 ± 9 |  |
=====
(end of the data)
- The user approach. Something happened, it disrupted me, but I want to get back to what i was doing as soon as possible.
(calculated results from elsewhere)
Isomers, calculated energies in kcal/mol (electronic energies, gas phase; best shapes found; from a machine-learned potential, ±0.8 kcal/mol)

| isomer | energy |
|---|---|
| C=NC(=O)C1=NC(C)=C(C)C1 | 0.0 |
| C=NC(=O)C1=NC(C)C(C)=C1 | 0.9 |
| C=NC(=O)C1=NC(C)=CC1C | 2.2 |
| C=NC(=O)C1=NC(C)(C)C=C1 | 2.3 |
| C=NC(=O)C1=CC(C)C(C)=N1 | 2.5 |
| C=NC(=O)C1=NC(=C)C(C)C1 | 5.1 |
| C=NC(=O)C1=N[C@H](C)[C@H]2C[C@@H]12 | 14.1 |
| C=[N+]1C([O-])=C2N=C(C)[C@H](C)[C@H]21 | 45.7 |

| isomer | energy |
|---|---|
| C=C1CCCN(C=O)C1 | 0.0 |
| C=CN(C=O)CC(=C)C | 15.3 |
| C=C(C)CC/C=N\C=O | 21.9 |
| C=CCC(=C)C/N=C/O | 28.6 |
| C=C1CCC/N=C/OC1 | 37.0 |
| OC1CC2=CCCN1C2 | 42.2 |

-----

Hydrogen transfer between molecules, calculated (electronic energies, gas phase; relative to separate molecules; products in contact; machine-learned potential)

reaction energy, barrier in kJ/mol
- OC1=C(O)ON1.S=C1CN=CO1 → OC1NOC1=[OH+].[S-]c1cnco1: 31 ± 4, 96 ± 4
- C[C@@H]1O[C@H]1OP.S=NOC1CC1 → C[C@@H]1O[C@H]1[O+]=P.[S-]NOC1CC1: 70 ± 9, 98 ± 9
- C=NCC1NS1.O=C1C=CN=N1 → C=[N+]=CC1NS1.[O-]c1ccn[nH]1: 28 ± 9, 133 ± 9
- C=NCC1NS1.O=C1C=CN=N1 → C=NCC1=[NH+]S1.[O-]c1ccn[nH]1: 86 ± 9, 141 ± 9
I find that the Mac is in the “The user approach” camp whereas Windows in the “software focused” camp.
After a number of crashes, i find the Mac to be good a getting the show up and running and deliberately has few/little modal error messages. Instead its more likely to simply say Application X stoped working and has reopened.
3 Icons on Top Left of Application Window
The same as Windows. Close, minimise and make full screen. Its just they are on the other side.
Use Trash to Eject USB or Portable Drives
You don’t eject a drive, you drag it to the Trash bin.
Other Topics
- Pressing power button at top right of imac pro keyboard thinking it is backspace
- Replacement for MS Outlook (Postbox is good for emails) – Multiple calendars are still an issue
- Save As needs expanded
- MAC Option key is the alt key